Given.
/*
Calculated start, saddle point and product (gas phase, electronic energies; ±3 kJ/mol)

C[C@@H]1C=CPN[C@@H]1NP → CC(/C=C\PN)/C=N/P

21
reactant, positions in Å
C 0.486 1.399 -1.844
C 0.309 1.209 -0.343
C 1.584 0.715 0.296
C 1.642 -0.032 1.407
P 0.189 -0.427 2.416
N -1.072 0.152 1.434
C -0.867 0.282 -0.016
N -0.686 -1.008 -0.640
P -2.025 -2.066 -0.537
H 0.775 0.466 -2.322
H 1.257 2.145 -2.043
H -0.442 1.738 -2.303
H 0.060 2.182 0.095
H 2.507 0.977 -0.213
H 2.604 -0.371 1.774
H 0.148 -1.805 2.077
H -1.550 0.941 1.841
H -1.783 0.713 -0.425
H 0.223 -1.400 -0.430
H -1.752 -2.839 0.623
H -1.535 -3.057 -1.414

21
transition state, 234 kJ/mol above the reactant
C 0.292 1.409 -1.711
C 0.318 1.078 -0.227
C 1.653 0.546 0.213
C 1.867 0.168 1.478
P 0.497 0.302 2.640
N -0.714 -0.428 1.537
C -0.817 0.087 0.076
N -0.707 -1.200 -0.530
P -1.911 -1.610 -1.635
H 0.481 0.505 -2.287
H 1.052 2.150 -1.953
H -0.681 1.802 -2.008
H 0.113 1.991 0.350
H 2.445 0.465 -0.523
H 2.825 -0.203 1.816
H 0.745 -0.885 3.363
H -1.642 -0.426 1.952
H -1.778 0.601 -0.056
H -0.555 -1.425 0.912
H -2.241 -2.928 -1.224
H -1.172 -2.093 -2.749

21
product, +71 kJ/mol relative to the reactant
C 0.564 1.947 -1.474
C 0.171 0.911 -0.414
C 1.371 0.158 0.070
C 1.659 -0.106 1.349
P 0.663 0.370 2.789
N -0.862 -0.266 2.371
C -0.879 0.007 -0.998
N -0.668 -1.222 -1.253
P -2.012 -2.054 -1.993
H 1.058 1.459 -2.315
H 1.247 2.681 -1.051
H -0.312 2.472 -1.853
H -0.303 1.433 0.421
H 2.047 -0.193 -0.702
H 2.583 -0.630 1.570
H 1.224 -0.627 3.628
H -1.611 0.045 2.967
H -1.837 0.496 -1.226
H -0.931 -1.254 2.179
H -1.751 -3.324 -1.433
H -1.352 -2.393 -3.197

Changing bonds at start, saddle and product (Å; atoms numbered as listed): N6–C7 1.47, 1.55, 3.38; N8–H19 1.01, 1.47, 3.44; N6–H19 2.75, 1.19, 1.01


CC(=O)NC1=NCCO1 → C=C([O-])/[NH+]=C1\NCCO1 ([1,5] hydrogen shift)

17
reactant, positions in Å
O -1.384 -0.812 -0.972
C -0.312 -0.340 -0.284
N -0.224 0.902 -0.034
C -1.452 1.497 -0.571
C -2.111 0.367 -1.378
N 0.551 -1.349 0.053
C 1.711 -1.312 0.823
C 2.122 -0.001 1.416
O 2.327 -2.343 0.975
H -1.215 2.359 -1.191
H -2.081 1.835 0.253
H -1.983 0.486 -2.452
H -3.160 0.207 -1.147
H 0.325 -2.262 -0.309
H 3.017 -0.171 2.003
H 1.323 0.408 2.030
H 2.305 0.729 0.630

17
transition state, 173 kJ/mol above the reactant
O -1.439 -0.842 -0.855
C -0.367 -0.558 -0.118
N -0.122 0.711 0.054
C -1.110 1.506 -0.659
C -1.958 0.421 -1.350
N 0.377 -1.535 0.378
C 1.796 -1.246 0.783
C 1.916 -0.047 1.518
O 2.606 -2.021 0.313
H -0.633 2.169 -1.377
H -1.696 2.105 0.037
H -1.840 0.417 -2.429
H -3.011 0.462 -1.093
H 0.253 -2.444 -0.044
H 2.928 0.203 1.799
H 1.172 0.087 2.298
H 0.891 0.813 0.592

17
product, +161 kJ/mol relative to the reactant
O -1.491 -0.804 -0.763
C -0.330 -0.550 -0.159
N -0.022 0.742 -0.184
C -1.143 1.523 -0.669
C -1.932 0.427 -1.388
N 0.379 -1.488 0.384
C 1.871 -1.257 0.803
C 1.984 -0.231 1.705
O 2.627 -2.000 0.194
H -0.820 2.305 -1.351
H -1.706 1.968 0.152
H -1.679 0.371 -2.444
H -3.005 0.494 -1.258
H 0.149 -2.437 0.133
H 2.967 0.020 2.070
H 1.118 0.082 2.269
H 0.793 1.037 0.354

Changing bonds at start, saddle and product (Å; atoms numbered as listed): C8–H17 1.09, 1.63, 2.20; N3–H17 2.62, 1.15, 1.02


C/C=C/C(C)(Br)C(C)C → Br.C=C(/C=C/C)C(C)C (loss of hydrogen bromide)

24
reactant, positions in Å
C -3.087 1.620 0.379
C -1.613 1.380 0.468
C -0.914 0.704 -0.442
C 0.560 0.448 -0.406
C 1.262 1.009 0.815
Br 1.268 1.466 -1.980
C 0.856 -1.043 -0.667
C 2.340 -1.380 -0.730
C 0.171 -1.921 0.382
H -3.595 1.273 1.280
*/

Exercise.
Starting at the line with "0.113 1.991", write out the rest of the lines before this.

Solution.
H 0.113 1.991 0.350
H 2.445 0.465 -0.523
H 2.825 -0.203 1.816
H 0.745 -0.885 3.363
H -1.642 -0.426 1.952
H -1.778 0.601 -0.056
H -0.555 -1.425 0.912
H -2.241 -2.928 -1.224
H -1.172 -2.093 -2.749

21
product, +71 kJ/mol relative to the reactant
C 0.564 1.947 -1.474
C 0.171 0.911 -0.414
C 1.371 0.158 0.070
C 1.659 -0.106 1.349
P 0.663 0.370 2.789
N -0.862 -0.266 2.371
C -0.879 0.007 -0.998
N -0.668 -1.222 -1.253
P -2.012 -2.054 -1.993
H 1.058 1.459 -2.315
H 1.247 2.681 -1.051
H -0.312 2.472 -1.853
H -0.303 1.433 0.421
H 2.047 -0.193 -0.702
H 2.583 -0.630 1.570
H 1.224 -0.627 3.628
H -1.611 0.045 2.967
H -1.837 0.496 -1.226
H -0.931 -1.254 2.179
H -1.751 -3.324 -1.433
H -1.352 -2.393 -3.197

Changing bonds at start, saddle and product (Å; atoms numbered as listed): N6–C7 1.47, 1.55, 3.38; N8–H19 1.01, 1.47, 3.44; N6–H19 2.75, 1.19, 1.01


CC(=O)NC1=NCCO1 → C=C([O-])/[NH+]=C1\NCCO1 ([1,5] hydrogen shift)

17
reactant, positions in Å
O -1.384 -0.812 -0.972
C -0.312 -0.340 -0.284
N -0.224 0.902 -0.034
C -1.452 1.497 -0.571
C -2.111 0.367 -1.378
N 0.551 -1.349 0.053
C 1.711 -1.312 0.823
C 2.122 -0.001 1.416
O 2.327 -2.343 0.975
H -1.215 2.359 -1.191
H -2.081 1.835 0.253
H -1.983 0.486 -2.452
H -3.160 0.207 -1.147
H 0.325 -2.262 -0.309
H 3.017 -0.171 2.003
H 1.323 0.408 2.030
H 2.305 0.729 0.630

17
transition state, 173 kJ/mol above the reactant
O -1.439 -0.842 -0.855
C -0.367 -0.558 -0.118
N -0.122 0.711 0.054
C -1.110 1.506 -0.659
C -1.958 0.421 -1.350
N 0.377 -1.535 0.378
C 1.796 -1.246 0.783
C 1.916 -0.047 1.518
O 2.606 -2.021 0.313
H -0.633 2.169 -1.377
H -1.696 2.105 0.037
H -1.840 0.417 -2.429
H -3.011 0.462 -1.093
H 0.253 -2.444 -0.044
H 2.928 0.203 1.799
H 1.172 0.087 2.298
H 0.891 0.813 0.592

17
product, +161 kJ/mol relative to the reactant
O -1.491 -0.804 -0.763
C -0.330 -0.550 -0.159
N -0.022 0.742 -0.184
C -1.143 1.523 -0.669
C -1.932 0.427 -1.388
N 0.379 -1.488 0.384
C 1.871 -1.257 0.803
C 1.984 -0.231 1.705
O 2.627 -2.000 0.194
H -0.820 2.305 -1.351
H -1.706 1.968 0.152
H -1.679 0.371 -2.444
H -3.005 0.494 -1.258
H 0.149 -2.437 0.133
H 2.967 0.020 2.070
H 1.118 0.082 2.269
H 0.793 1.037 0.354

Changing bonds at start, saddle and product (Å; atoms numbered as listed): C8–H17 1.09, 1.63, 2.20; N3–H17 2.62, 1.15, 1.02


C/C=C/C(C)(Br)C(C)C → Br.C=C(/C=C/C)C(C)C (loss of hydrogen bromide)

24
reactant, positions in Å
C -3.087 1.620 0.379
C -1.613 1.380 0.468
C -0.914 0.704 -0.442
C 0.560 0.448 -0.406
C 1.262 1.009 0.815
Br 1.268 1.466 -1.980
C 0.856 -1.043 -0.667
C 2.340 -1.380 -0.730
C 0.171 -1.921 0.382
H -3.595 1.273 1.280

The Great Irony of Trumpism is… Donald Trump


“[Donald Trump] thrashed his way to the summit [of the Republican party],” writes George Packer in this week’s New Yorker, “by understanding what many intelligent people utterly failed to see: the decline of American institutions and mores… made the candidacy of a celebrity proto-fascist… not just possible but in some ways inevitable.” Many intelligent people may have failed to see this, but many more others didn’t; it’s been obvious for decades that rising inequality was stirring resentment in the Republican heartland, and that a party that aims to leverage the votes of a large number of people in support of policies that are of no benefit to those people is inherently unstable.

What they didn’t see coming was that the voice of those left behind by hypercapitalism might emerge from the chest of a hypercapitalist. That’s the strangest thing about Trumpism: that Donald Trump has become the champion of those Americans — largely, as Packer points out, the white working class — whose penury and resentment is directly attributable to the actions of men like Donald Trump.

Because the thing is, Donald Trump has no personal need to “make America great again”; if you’re Donald Trump, America is pretty great already! Like George W. Bush, he’s the not-especially-talented scion of a family that has maneuvered itself into a position where its members basically can’t fail, no matter how hard they try (and while both Bush and Trump really did do their best to make a bollocks of pretty much everything, one of them ended up as President and the other is on the brink of doing so). Bush, at least, had the sense not to try to mess with the system that elevated him; his presidency was an unashamed exercise in repaying the people who got him there, and those whose interests his occupation of the White House served to advance.

Clearly, such people are a small minority; the Republican party has largely existed over the last 40 years or so by performing a balancing act, with policies that serve to benefit the 1% on one side, and on the other, rhetoric that aims to convince enough of the remaining 99% that such policies are somehow in their best interest to garner enough votes to be able to enact those policies. By and large, it’s worked, which means that the megarich have no great need to change America — and they certainly don’t need to kick up the sort of stink that raises the ire of those whose votes they rely on. The system, after all, is fragile; if the people at the bottom whose votes you need recognize they’ve been had, then you might find yourself in trouble.

Donald Trump has become the champion of those Americans… whose penury and resentment is directly attributable to the actions of men like Donald Trump.

Historically, when a cosy system that benefits a minority is torn down — and history is full of such examples — it’s not done by that minority, because of course it isn’t. This makes Donald Trump both a historical anomaly and a source of rich political irony: America’s privileged minority has bred a man with such a sense of entitlement that he’s willing to blow the whole thing up just to get what he wants. Trump wants power because he is The Donald and The Donald has always gotten whatever he’s wanted. (Even if the Presidency isn’t actually what he wants at all — for what it’s worth, I agree with those who suggest that he never expected his campaign to go this far, that it probably started off as a giant publicity stunt, and that now it’s become a monster that Trump’s own ego won’t allow him to put back in its cage.)

The irony here, though, is largely inflicted on Trump’s supporters. That America’s angry white minority might eventually become angry enough to try to mobilize in order to gain power isn’t exactly news, especially since, well before Trump, the GOP has been playing with fire in trying to stoke that minority’s anger for its own benefit. The thing that no-one foresaw is that the avatar of the ideologies that Trump is stirring up might come from the class that created the conditions for those ideologies to flourish. Trump’s supporters don’t want to make America “great” again either; they want to make America a place where someone else apart from them is the underclass. Why on earth they think a man whose millions are sourced directly from the use of capital to create more capital — by definition, the complete opposite of those from a class whose capital is created by their labor — is unclear.

Or, maybe it’s not. If you’re a Trump supporter, you’ve been told for years to drag yourself up by your bootstraps, that anyone who supports such radical ideas as government-funded healthcare is basically a communist, etc. If you’ve believed that all your life, it’s a pretty bitter pill to swallow when you realize that the people who have been spouting that rhetoric don’t care about you in the slightest. If it’s a choice between that and a charismatic man who continues to sell you the idea that somehow this is all someone else’s fault — immigrants, feminists, whoever — history shows that it’s far more comforting to believe that person than the person who’s telling you it’s all bullshit

…even if that person is Donald Trump. If Trump does become President — and god help us all if he does — I think history will judge him as a rube, a man who was too stupid or blind to understand the forces he was unleashing. That, of course, is of scant consolation to the rest of us, who’ll have to live through whatever disaster of a society he creates.